Section 4: Best Practices in Conducting Patient Notifications

At a glance

This section contains some general tips and best practices to consider for the release of patient notification letters and in working with partners to spread your message.

Notification Event as Prevention Opportunity

  • Patient notification events should also be used as an educational opportunity to remind healthcare providers about the importance of infection control. Once the initial flurry of activity surrounding a notification event has passed, consider sending a clinical reminder to healthcare providers incorporating some of the following information:

When to Notify Patients

Patient notification letters should be timed to allow you to effectively manage and support the situation as well as give patients adequate time to seek medical care and take advantage of other services (e.g., a call center). Below is a list to consider when planning the release of notification letters .

Releasing Patient Notification Letters

Plan on releasing patient notification letters early in the week

It is best that patient notification letters be delivered early in the week. Patients will need several days to understand and process what has happened and they will also need to contact the appropriate people (e.g., physicians, health departments). Mailing letters early in the week will not only give patients more time to figure out what is happening but it will also give organizations and health departments adequate time to promptly address patient concerns.

Be aware of holidays

Avoid mailing notification letters when people (and your staff) are likely to be on vacation. It is best if recipients can make necessary appointments for testing within a day or two of receiving a letter and your staff/call center should be in place to respond to inquiries. If possible, mail letters early in a week free of holidays.

Think about the media and the timing of their press release

Press releases or media notification should be appropriately timed with patient notification letters. It may be best to alert media after letters have been sent to patients. For example, mail letters to patients on Monday and conduct media outreach on Tuesday. This allows patients to access healthcare by Friday.

Do not delay!

Do not postpone mailing notification letters. Send the letters as soon as possible.

Prepare for a flood of phone calls

Expect patients to begin calling soon after notification letters have been mailed. The bulk of calls will be received during the first day. Therefore, it will be important to:

  • Ensure that the call center is up and running when the letters are received.
  • Provide advance training to call center representatives.
  • Provide a regular schedule for event updates.

Communicating with Key Stakeholders and Partners

A stakeholder is a person, group, or organization that has a direct or indirect interest in a project or event. As your event unfolds, you should anticipate the involvement of all stakeholders. These people or organizations will expect something from you such as: updates on when you will be releasing information, talking points, and guidance for healthcare providers and patients. It will be important to establish a communication relationship, even if you have to do it during this crisis.

Establishing Community Relations

  • Identify the core stakeholders (e.g. individual medical licensing board, governor's office, local political figures, professional organizations, patient advocates, health insurance providers)
  • Anticipate and assess the incident from the stakeholder perspective
  • Be prepared to respond to their questions
  • Provide timely, accurate information
  • Focus on common concerns and reactions that will have to be addressed
  • Give stakeholders periodic updates including talking points, and resources for their use

Develop Strategies to Minimize Negative Reactions

Throughout your event, there will be many negative reactions. Remember that patients will likely feel fear, loss of trust, and lack of control. To help minimize or alleviate those reactions:

  • Use messaging that demonstrates credibility and builds trust:
    • Show empathy and care
    • Be honest, open, and sincere in your communication and actions
    • Demonstrate your dedication and commitment (for example, "Our healthcare facility is dedicated to ensuring that our patients receive safe care").
    • Show competence and expertise
  • Encourage stakeholder feedback
    • Listen to and acknowledge the public's concerns
  • Demonstrate commitment to long–term support of the community;
    • Maintain a visible, ongoing presence
    • Set up accountability mechanisms.
    • State what you will do to address the issue and how you will report back.
  • Promise only what you can deliver, then follow through.

To do.
Starting at the line with "-9.6", write out the rest of the lines further down.

Input.
Calculated reactions and barriers (gas phase, no zero-point energy; relative to separate molecules; products apart, ions in contact)

reactant: CC[C:1]1=C(C)[C:2](C)([O:3][CH3:4])OC1
product: CC[CH:1]1CO[C:2](C)=C1C.[O:3]=[CH2:4]
bonds: broken C2-O3, C4-H5; formed C1-H5
reaction energy: 18.1 ± 0.5 kcal/mol
barrier: 49.9 ± 0.4 kcal/mol

reactant: CCC1=C(C)[C:1](C)([O:2]C)O[CH2:3]1
product: CCc1c(C)[c:1](C)o[cH:3]1.C[OH:2]
bonds: broken C1-O2, C3-H4; formed O2-H4
reaction energy: 6.4 ± 0.4 kcal/mol
barrier: 57.5 ± 0.4 kcal/mol

reactant: CCC1=C(C)[C:1]([CH3:2])([O:3]C)OC1
product: CCC1=C(C)[C:1](=[CH2:2])OC1.C[OH:3]
bonds: broken C1-O3, C2-H4; formed O3-H4
reaction energy: 18.8 ± 0.5 kcal/mol
barrier: 61.0 ± 0.4 kcal/mol

reactant: CCC1=C(C)C(C)(OC)[O:1][CH2:2]1
product: CCC1=C(C)C(C)(OC)[OH+:1][CH-:2]1
bonds: broken C2-H3; formed O1-H3
reaction energy: 76.5 ± 0.4 kcal/mol
barrier: 83.7 ± 0.5 kcal/mol

reactant: CS[NH:1][C:2]1(C=O)C[O:3]1
product: CS/[N:1]=[C:2](\C=O)C[OH:3]
bonds: broken N1-H4, C2-O3; formed O3-H4
reaction energy: -15.3 ± 0.6 kcal/mol
barrier: 41.0 ± 0.6 kcal/mol

reactant: CSN[C:1]1([CH:2]=O)C[O:3]1
product: CSN[C:1](C[OH:3])=[C:2]=O
bonds: broken C1-O3, C2-H4; formed O3-H4
reaction energy: -0.9 ± 0.6 kcal/mol
barrier: 59.8 ± 0.6 kcal/mol

reactant: O=CC1([NH:3][S:2][CH3:1])CO1
product: O=CC1([NH2:3])CO1.[CH2:1]=[S:2]
bonds: broken C1-H4, S2-N3; formed N3-H4
reaction energy: 17.0 ± 0.6 kcal/mol
barrier: 64.0 ± 0.6 kcal/mol

reactant: C=[C:3]=C1C(O)[NH:4]1.N/C=C/[C:1]1=[CH:2]N1
product: C=[C:3](C1=[N:4][C@H]1O)[C@:1]1(/C=C/N)N[CH2:2]1
bonds: broken N4-H5; formed C1-C3, C2-H5
reaction energy: -79.6 ± 0.8 kcal/mol
barrier: 11.0 ± 0.9 kcal/mol

reactant: C1=C(/[CH:2]=C/[NH2:1])N1.OC1NC1=[C:4]=[CH2:3]
product: O[C@@H]1N/C1=[CH:4]/[CH2:3][C@@H:2](C=[NH:1])C1=CN1
bonds: broken N1-H5; formed C2-C3, H5-C4
reaction energy: -29.6 ± 0.8 kcal/mol
barrier: 36.6 ± 0.8 kcal/mol

reactant: CC(=C=[N:1]C)C[PH2:2]
product: CC1=[C-][NH+:1](C)[PH:2]C1
bonds: broken P2-H3; formed N1-P2, N1-H3
reaction energy: 25.0 ± 0.5 kcal/mol
barrier: 39.4 ± 0.6 kcal/mol

reactant: CN=[C:1]=[C:2](C)C[PH2:3]
product: C/N=[CH:1]\[C:2]1(C)C[PH:3]1
bonds: broken P3-H4; formed C1-H4, C2-P3
reaction energy: -8.4 ± 0.5 kcal/mol
barrier: 39.6 ± 0.5 kcal/mol

reactant: CN=[C:1]=C(C)[CH2:2][PH2:3]
product: C/N=[C:1](/C(C)=[CH2:2])[PH2:3]
bonds: broken C2-P3; formed C1-P3
reaction energy: -9.6 ± 0.5 kcal/mol
barrier: 43.2 ± 0.5 kcal/mol

reactant: C1=C(N=[CH2:3])C1.CSN1[O:1][O:2]1
product: C1=C([N+]#[CH:3])C1.CSN([OH:1])[O-:2]
bonds: broken O1-O2, C3-H4; formed O1-H4
reaction energy: -17.7 ± 2.1 kcal/mol
barrier: 28.1 ± 2.1 kcal/mol

reactant: CN(C)C(=[CH2:1])[O:2][CH2:3][NH:4]O
product: CN(C)C([CH3:1])=[O:2].O[N:4]=[CH2:3]
bonds: broken O2-C3, N4-H5; formed C1-H5
reaction energy: -18.9 ± 0.6 kcal/mol
barrier: 25.9 ± 0.6 kcal/mol

reactant: C=[C:1](N(C)C)[O:2][CH2:3][NH:4]O
product: C=[C:1](N(C)C)[NH:4]O.[O:2]=[CH2:3]
bonds: broken C1-O2, C3-N4; formed C1-N4
reaction energy: 16.3 ± 0.6 kcal/mol
barrier: 55.4 ± 0.6 kcal/mol

reactant: C=C(O[CH2:1][NH:2][OH:3])N(C)C
product: C=C(O[CH:1]=[NH:2])N(C)C.[OH2:3]
bonds: broken C1-H4, N2-O3; formed O3-H4
reaction energy: -31.1 ± 0.6 kcal/mol
barrier: 62.9 ± 0.7 kcal/mol

reactant: C=C(N(C)C)[O:1][CH2:2][NH:3][OH:4]
product: C=C(N(C)C)[O:1][NH:3][CH2:2][OH:4]
bonds: broken O1-C2, N3-O4; formed O1-N3, C2-O4
reaction energy: -0.3 ± 0.6 kcal/mol
barrier: 71.2 ± 0.7 kcal/mol

reactant: C/[N:1]=C(\Br)[NH:2]O.ClCNN1CC1

Result.
reaction energy: -9.6 ± 0.5 kcal/mol
barrier: 43.2 ± 0.5 kcal/mol

reactant: C1=C(N=[CH2:3])C1.CSN1[O:1][O:2]1
product: C1=C([N+]#[CH:3])C1.CSN([OH:1])[O-:2]
bonds: broken O1-O2, C3-H4; formed O1-H4
reaction energy: -17.7 ± 2.1 kcal/mol
barrier: 28.1 ± 2.1 kcal/mol

reactant: CN(C)C(=[CH2:1])[O:2][CH2:3][NH:4]O
product: CN(C)C([CH3:1])=[O:2].O[N:4]=[CH2:3]
bonds: broken O2-C3, N4-H5; formed C1-H5
reaction energy: -18.9 ± 0.6 kcal/mol
barrier: 25.9 ± 0.6 kcal/mol

reactant: C=[C:1](N(C)C)[O:2][CH2:3][NH:4]O
product: C=[C:1](N(C)C)[NH:4]O.[O:2]=[CH2:3]
bonds: broken C1-O2, C3-N4; formed C1-N4
reaction energy: 16.3 ± 0.6 kcal/mol
barrier: 55.4 ± 0.6 kcal/mol

reactant: C=C(O[CH2:1][NH:2][OH:3])N(C)C
product: C=C(O[CH:1]=[NH:2])N(C)C.[OH2:3]
bonds: broken C1-H4, N2-O3; formed O3-H4
reaction energy: -31.1 ± 0.6 kcal/mol
barrier: 62.9 ± 0.7 kcal/mol

reactant: C=C(N(C)C)[O:1][CH2:2][NH:3][OH:4]
product: C=C(N(C)C)[O:1][NH:3][CH2:2][OH:4]
bonds: broken O1-C2, N3-O4; formed O1-N3, C2-O4
reaction energy: -0.3 ± 0.6 kcal/mol
barrier: 71.2 ± 0.7 kcal/mol

reactant: C/[N:1]=C(\Br)[NH:2]O.ClCNN1CC1